Five questions with Ed Finkelstein, longtime Labor Tribune publisher

By Eric Berger, Staff Writer

Ed Finkelstein, publisher of the St. Louis/Southern Illinois Labor Tribune, along with supporters of organized labor in Missouri earned a big victory last week with the defeat of Proposition A, the so-called right-to-work measure. 

Pasted in at this point: a data listing
Loss of hydrogen fluoride, calculated (electronic energies, gas phase; products apart; closed-shell steps only; from a machine-learned potential, ±0.6 kcal/mol)

barrier, reaction energy in kcal/mol
C[C@@H](N)[C@](C)(O)F>>CC(=O)C(C)N.F  40.7  +10.6
CCC1(F)OCO1>>CC=C1OCO1.F  54.7  +26.3
CN(O)C(C=O)C(=O)F>>CN1OC(=O)C1C=O.F  47.3  +12.3
CSCC(F)F>>CS/C=C\F.F  69.6  +22.0
FCCSCOC(F)(F)F>>C=CSCOC(F)(F)F.F  66.6  +12.9
COCC1=CC1CF>>C=C1C=C1COC.F  74.9  +14.3
NCCSCC(F)F>>F.NCCS/C=C/F  69.8  +21.8
N=C1C[C@@](O)(F)C[C@H]1O>>F.N=C1CC(=O)CC1O  41.4  +10.8
CCCC(F)(CC)CO>>CCC/C(=C/O)CC.F  61.5  +13.9
CCCSCC(F)F>>CCCS/C=C\F.F  69.6  +21.6

Finkelstein, 80, has spent much of his life working in various capacities for the Tribune, a pro-union publication. He also spent six years as an information officer in the U.S. Air Force and graduated from the journalism school at the University of Missouri- Columbia. 

As a labor journalist, he has both witnessed how public opinion of unions has changed over time — and tried to sway people to support unions. 

Why did you want to work for the Tribune?


I have worked for the Labor Tribune since I was 14 years old and a gopher. Gopher the coffee, kid. Gopher this, gopher that. 

And one summer, one of the reporters asked me to write an obituary of a labor leader, and I did. I’m sure he rewrote the whole thing, but it got published and he put my name on it, and when I saw words that I had written in print, I was astounded, and it was at that point that I decided I wanted to be a journalist.  

Why were you interested in writing about labor in particular?

The Labor Tribune owner was my uncle Marty Rubin, and he inculcated in me the need to fight for the underdog, and so I have always felt that the people needed a voice. And as I worked part-time for the Tribune throughout my high school and college career, I saw unfairness in how the general media was dealing with organized labor, and I was really determined to be part of the effort to help labor unions and working families tell their stories.  

How do you think the public’s view of labor unions has changed over time?

Today, the public’s view of labor is amongst the highest it’s ever been. (According to the Pew Research Center, about 60 percent of Americans view labor unions favorably. In 2001, the number was 63 percent, but public support of unions dropped significantly during the Great Recession.)

After World War II, when you had 30 to 40 percent of the work force organized, there began a consistent effort to beat up on the unions. Management, and particularly wealthy people who saw the unions as a counter to their accumulating more wealth, decided that they needed to knock unions down. They took the long-term view in how they were going to discredit the unions by cutting into the public confidence in them, and frankly they succeeded. The unions do their job in representing their members, but they don’t tell their story, frankly.

Over the past dozen years or so, as the middle class has shrunk and union membership has shrunk, the one percent grows richer. It’s because there is no one there to fight for the working people to get at least their fair share. And that’s happening more and more, and I think you are starting to see a revolt. 

Why do you think Proposition A failed?

Proposition A lost because voters in Missouri realized that the so-called “right-to-work” was little more than an attempt to lower wages for workers and lower working conditions. Given what has happened in Missouri, I think you are going to see a renewed vigor from unions in Missouri and across the country. 

A lot of people your age are retired. Why continue working?

I believe in what I’m doing. I enjoy getting up every day and going to work. I think the work that I’m doing is needed. The core of my being is to reach out and help people who sometimes can’t help themselves.